
NOTE: To schedule appearances, email to davidjkent DOT writer AT gmail DOT com

Upcoming appearances:

March 22, 2025: Abraham Lincoln Institute Symposium, Ford’s Theatre, Washington, DC [More Details Here]

April 25-27, 2025: Attendance at 1st Annual Lincoln Mini-Forum at Hildene, Manchester, VT [More Info Here]

April 25, 2026: Presentation on Unable to Escape This Toil at 2nd Annual Lincoln Mini-Forum at Hildene, Manchester, VT [Tentative]

Selected recent appearances:

March 13, 2025: Moderator of White House Historical Association History Happy Hour Featuring Michael Vorenberg on Lincoln’s Peace [Watch the Video Here]

December 6, 2024: The Election of 1864: Was the Election Stolen? Presentation for the Tucson CWRT [Watch the Related Video Here]

November 9, 2024 (3rd of 3 sessions): LGDC’s book study forum reads and discusses Lincoln: The Fire of Genius. Virtual. [More Info] [Read more here]

October 29, 2024: The Election of 1864: Was the Election Stolen? Presentation and discussion for LGDC [Watch Video Here]

Election of 1864, Stolen?

October 15, 2024: “Lincoln and the Election of 1864,” presentation and led discussion for Lincoln Group of DC [Watch Video Here]

The Election of 1864

September 7, 2024: Lincoln: The Fire of Genius presentation to the Henry Clay Chapter of the Daughters of the American Revolution (DAR). [Watch the Video]

DAR 9-7-24

June 6, 2024: White House Historical Association History Happy Hour on Lincoln: The Fire of Genius [Watch the Video Here]

WHHA History Happy Hour

May 21, 2024: Hosted Nancy Bradeen Spannaus “Lincoln and Jefferson and Hamilton and Defeating Slavery,” Lincoln Group of DC, Zoom Only [Watch the Video]

May 15, 2024: “Lincoln’s Influence on Science & Technology in the Civil War” presentation, York (PA) Civil War Round Table [Watch the Video]

York CWRT Screenshot

April 16, 2024: Hosted Christopher Oakley for the Lincoln Group of DC monthly meeting. Virtual. [Video Here]

March 14, 2024: Moderator of White House Historical Association History Happy Hour Featuring Carl Adams [Watch the Video Here]

February 21, 2024: Co-hosted Harold Holzer for the joint LGDC/CWRTDC Lincoln Birthday Banquet, Fort Myer [C-SPAN Video Here]

February 12, 2024: Presentation of the Gettysburg Address at the Lincoln Memorial, Lincoln Birthday wreath laying.

David J. Kent giving Gettysburg Address at Lincoln Memorial 2-12-24

January 16, 2024: Hosting Andrew Lang for the Lincoln Group of DC monthly meeting. Virtual. [Watch Video]

December 5, 2023: Hosted and moderated the LGDC luncheon featuring Terry Alford

November 16-19, 2023: The Lincoln Forum conference, Gettysburg, PA

October 17, 2023: Moderated the LGDC program parsing the Gettysburg Address [Watch Video]

Quoted in article by Matt Rozsa in Salon magazine:

April 15, 2023: Keynote presentation at the annual banquet of the Lincoln Society of Peekskill, Peekskill, NY [Details here]

March 25, 2023: Presentation at the ALI Symposium, Ford’s Theatre, Washington, DC. [Watch the Video]

Abraham Lincoln Institute

February 22, 2023: Attendance at A Walk to Respect, a conversation between Abraham Lincoln and Frederick Douglass, Kennedy Center, Washington, DC

February 12, 2023: Lincoln’s Birthday Wreath Laying, Lincoln Memorial

February 11, 2023: Keynote speaker, Lincoln’s Birthday Banquet, Military Order of the Loyal Legion of the United States (MOLLUS), Alexandria, VA


February 8, 2023: Joint LGDC/CWRTDC dinner lecture by Jon Meacham, Washington, DC [Recording Coming Soon]

February 3, 2023: Virtual talk on Lincoln: The Fire of Genius for students, faculty, staff, community of Lone Star College-Kingwood [Watch here]

Lone Star College Kingwood video 2-3-23

January 13, 2023: My Interview for a nationally syndicated radio program called Our American Stories premiers. [Listen to the Podcast] [Read a transcript]

Our American Stories

January 12, 2023: Interview with President Lincoln’s Cottage as part of their Scholar Sessions, Virtual [Watch the Video Here]

January 11, 2023: Looking for Lincoln Conversations, “How Lincoln Institutionalized Science and Technology in the Federal Government,” Virtual, 7 pm CT (8 pm ET) [[Watch the Video Here]

Looking for Lincoln Conversation

December 27, 2022: Premier of my Interview on the Pat Williams radio show, Orlando, FL  [Pat is the co-founder of the NBA’s Orlando Magic]

December 20, 2022: Interview for The Lincoln Log Podcast of the Abraham Lincoln Association [Watch Video Here!] [Listen to Podcast Here!]

November 19, 2022: My book launch lecture from Sept 13th premiered. [Watch the video on C-SPAN here]

November 17, 2022: Accepted the Wendy Allen Award for the Lincoln Group of DC at the Lincoln Forum [Read about it here]

Wendy Allen Award 2022

November 16-19, 2022: Presentation, Breakout session, Book signing, Lincoln Forum, Gettysburg, PA [See the schedule]

October 26, 2022: “The Art and Science of Abraham Lincoln,” Arts Club of Washington, Washington, DC

Arts Club of Washington

October 13, 2022: “Lincoln, Science, Technology, and the Civil War,” Civil War Round Table of DC, Fort Myer, Arlington, VA [Audio available soon here and Video Here]


September 17, 2022: “Lincoln, Mathew Brady, and Photographic Technology,” Dedication event at Congressional Cemetery, Washington, DC

Congressional Cemetery

September 16, 2022: “Lincoln, Science, and Technology in the Civil War,” lecture at the Cosmos Club, Washington, DC


September 13, 2022: The Fire of Genius Book Launch Party with the Lincoln Group of DC, Maggiano’s Restaurant, Washington, DC [SEE ON C-SPAN2 AT 9:30 AM, NOV. 19TH, THEN ON VIDEO THEREAFTER]

Fire of Genius Maggiano's

September 3, 2022: The Fire of Genius lecture for the Rock Creek Civil War Round Table, Washington, DC (Online)

September 1, 2022: Release Day Interview by Daniel Weinberg of the Abraham Lincoln Book Shop on A House Divided broadcast! [Check out the video]

August 19, 2022: Interview with Andy Lucien of the Civil War Center Podcast [Listen to the Podcast here]

May 22, 2022: Lincoln Memorial Centennial on the Memorial steps. [David J. Kent, Organizer and Master of Ceremonies] [Watch the Video on C-SPAN]

David J Kent Lincoln Memorial centennial


April 13, 2022: “The Role of President Abraham Lincoln in the DC Emancipation Act of 1862,” Presentation, DC Emancipation Day Program

DC Emancipation Day

March 8, 2022: “Lincoln and the Fight for Peace” with John Avlon [David J. Kent, Moderator]

February 8, 2022: Burlingame and Guelzo highlight the Joint LGDC/CWRTDC meeting [Moderation] [Watch this extraordinary event here]















February 12, 2022: Lincoln’s Birthday Wreath Laying at the Lincoln Memorial

Lincoln Memorial wreaths

February 12, 2022: American Film Institute showing of the Lincoln Cycle, Part 1 [Details here]

February 21, 2022: American Film Institute showing of the Lincoln Cycle, Part 2 [Details here]

David Kent at AFI Lincoln Cycle 2-21-22_Rod Ross photo

January 27, 2022: “Lincoln’s Legacy” by John O’Brien [Introduction] [Watch on YouTube here]

January 20, 2022: “Lincoln as Commander-in-Chief” by David J. Kent [Watch on YouTube here] [See replay here] Access Passcode: nf=#NV1k

January 18, 2022: “Archer Alexander: The Monument’s Unknown Hero” by Dorris Keeven-Franke [Introduction] [See the replay here] Access Passcode: D&3+wx8e

January 13, 2022: “Lincoln as Politician” by David J. Kent [Watch on YouTube here] [See the replay here] Access Passcode: Uw%z44bF

January 6, 2022: “Lincoln’s Youth” by Ed Steers [Introduction] [Watch on YouTube here] [See the replay here] Access Passcode: vf$11H.n

December 7, 2021: Lincoln Group: “The Great Debate” [Watch on YouTube here]

November 14-19, 2021: Lincoln Forum in Gettysburg, PA [In-Person]

October 22, 2021: Abraham Lincoln Institute Board Meeting [Zoom]

ALI Board call 10-22-21

October 19, 2021: “Lincoln as Commander-in-Chief” presentation for Encore Learning (Session 3 of a 4-session course) [Zoom]

Lincoln as Commander-in-Chief

October 12, 2021: “Lincoln as Politician” presentation for Encore Learning (Session 2 of a 4-session course) [Zoom]

October 1, 2021: Chasing Abraham Lincoln in Harpers Ferry, WV

Harpers Ferry

September 25, 2021: Lincoln Group of DC annual tour and picnic.

Lincoln Group Tour 2021

May 18, 2021: Became President of the Lincoln Group of DC

April 13, 2021: Panel member on “The Case for Honoring Lincoln” for the Illinois State Society. [Zoom] Watch the recorded event here.

ILSS Panel


January 15, 2021: Chaired a panel on “Teaching Lincoln.” Other panelists were from the Library of Congress, Lincoln Cottage, and Ford’s Theatre. Cosmos Club Civil War Round Table, Washington, D.C. [Zoom]

Teaching Lincoln Cosmos Club 1-15-21

September 18, 2020: Invited to “Dialogue on Civil War Statues” with journalist Barry Wood, Moderated by Rod Ross. Cosmos Club, Washington DC. [Zoom]

Cosmos Club Statues Dialogue 9-18-20

September 5, 2020: Invited speaker at Rock Creek Civil War Round Table. “Abraham Lincoln’s Long Road to Emancipation.” [MS Team]

Rock Creek CWRT

June 26, 2020: “What Would Lincoln Do.” Interview and 1.5-hour conversation with filmmaker Annabel Park on The Talk on Main St. [Watch it here]

June 4, 2020: “Lincoln and Viruses: The Past and Present Collide.” Invited speaker at the Library Company of Philadelphia, June 4, 2020. [Watch it here]

April 5, 2020: Featured hour interview on The Railsplitter: The Abraham Lincoln Podcast, Episode #122. Interview of me on my blog post “That Time Lincoln Got a Virus and Almost Died,” published on my website 3/25/20. Interview took place on April 3, 2020 with all three hosts. Went live on the podcast website on 4/5/20. [Podcasts archived at]


[Note the photos and info below are being retired. See above for current appearance schedule. Watch for updates and new photos. Media information also on the way.]

Check out these photos sent to me by fans (if you send me yours, I’ll post it here too!). There are also photos of historic meetings:

HRH Prince Alexander of Serbia

+++
Calculated barriers for different R in [R]CC(N)(O)C(C)(C)C (loss of water) (gas phase, electronic energies; products apart; lowest routes found; machine-learned potential, ±3 kJ/mol)

R = cyanomethyl: CC(C)(C)C(N)(O)CCC#N → CC(C)(C)C(=N)CCC#N.O

R,barrier relative to R = H / kJ/mol,reaction energy / kJ/mol
cyanomethyl,0,41
amino,9,54
2-hydroxyethyl,5,42
H,0,46
acetyl,0,62
(R = H: 219 kJ/mol)
+++
(end of the data)

Meeting HRH Prince Alexander of Serbia

HRH Princess Katherine of Serbia

And HRH Princess Katherine of Serbia

Dr. Branimir Jovanovic, Tesla Museum, Belgrade

Plus, Dr. Branimir Jovanovic, Tesla Museum, Belgrade

Tesla and Sagan

Posted by Bridget R. Gaudette on “March for Science” Facebook page, 2/9/17

Two books in one - from Josh Amaya 10-10-16 FB

Two books in one – from Josh Amaya 10-10-16 FB

Melissa Nolledo, Photographer Extraordinaire

Melissa Nolledo, Photographer Extraordinaire

Nikola Lonchar, President, Tesla Science Foundation

Nikola Lonchar, President, Tesla Science Foundation

Ljubo Vujovic, President, Tesla Memorial Society of New York

Ljubo Vujovic, President, Tesla Memorial Society of New York

Dr. Pablo Vigliano, Universidad Nacional del Comahue-Bariloche

Dr. Pablo Vigliano, Universidad Nacional del Comahue-Bariloche

Kids like it too…

Kyle Driebeek donating a book to his school library

Kyle Driebeek donating a book to his school library

Some day I'll be as tall as Tesla

Some day I’ll be as tall as Tesla

Being interviewed… Tesla Magazine...

…by Tesla Magazine…

...and Tesla TV

'''
Calculated relative energies of isomers, kcal/mol (gas phase, electronic energies; best shapes found; machine-learned potential, ±0.5 kcal/mol)

isomer,energy
C[C@H]1C[SiH2][C@H](O)C1,0.0
CC(C)C[SiH]1CO1,0.7
CC(C)C[SiH2]C=O,10.1
CC(C)C/[SiH]=C/O,35.2
CC(C)C/[SiH]=C\O,35.2

isomer,energy
O=CC1(Br)COP(Br)O1,0.0
O=CC(Br)(Br)COP=O,13.1
O=C(Br)C1(Br)COPO1,23.1
O=C(Br)C(=O)COPBr,24.3

* * *

Loss of formaldehyde, calculated (gas phase, no zero-point energy; closed-shell steps only; ±3 kJ/mol)

barrier in kJ/mol
OCC1=C=CC(O)CC1>>C=O.OC1C=C=CCC1  377
COP(OC)OCS(C)=O>>C=O.COPOCS(C)=O  388
COP(OC)OCC(C)C>>C=O.COPOCC(C)C  298
CCOCC(CO)SC>>C=O.CCOCCSC  389
COC1(C=S)CO1>>C=O.S/C=C1/CO1  217
COP(OC)OCP(C)C>>C=O.COPOCP(C)C  302

* * *

Calculated barriers for different R in [R]C(N)(O)COC(C)=O (loss of water) (gas phase, electronic energies; closed-shell steps only; lowest routes found; from a machine-learned potential, ±0.8 kcal/mol)

R = fluoro: CC(=O)OCC(N)(O)F → CC(=O)OCC(=N)F.O

barrier, kcal/mol
CC(=O)OCC(N)O → CC(=O)OCC=N.O: 56.9
CC(=O)OC[C@@](N)(O)[C@H]1CO1 → CC(=O)OCC(=N)C1CO1.O: 59.3
CC(=O)OCC(N)(O)C(N)=O → CC(=O)OCC(=N)C(N)=O.O: 59.9
CC(=O)OCC(N)(O)F → CC(=O)OCC(=N)F.O: 63.0
CC(=O)OCC(N)(O)S(C)(=O)=O → CC(=O)OCC(=N)S(C)(=O)=O.O: 67.6
'''
(end of the data)

…and Tesla TV

More testimonials and cool stuff!

“Beautiful book, great storytelling.” – Lisa Gensheimer, Goodreads (5 stars)

Kent in a Bottle

Exton, PA

David J. Kent - Tesla Days 2013

New Yorker Hotel, NYC



“I got my book, not what I expected, can’t believe the graphics and print, read most every book there is on Tesla, you gave it Life!!”

– Jim Nelson, Facebook, 7/18/13




“Clear, accessible writing and beautiful photographs and ephemera make this book a fun and easy read.”

– Alyb, Goodreads


I have never read such a beautiful book! Loved it!”

– Cindi Taylor Nelson, Facebook


“There are several biographies about Nicola Tesla however this one by David Kent is more informative, easy to understand, fun! and just a damn good book. I read the entire book in a 24 hour period, I could not put it down and that does not happen very often. If you want to understand why you enjoy all the comforts of electricity than get a copy of this book you will not be disappointed. Kent is just one of those people who knows how to tell a story.”  – Alexander Stevens, Facebook

In addition, Tesla: The Wizard of Electricity has received high praise from:

– Nikola Lonchar (President, Tesla Science Foundation)
– Jane Alcorn (President, Tesla Science Center at Wardenclyffe)
– William Terbo (Grand-nephew and closest living relative of Nikola Tesla)
– Nenad Stankovic (Publisher of Tesla Magazine)
and many more!

“Ipswich author tells an electrifying story”Ipswich Chronicle newspaper feature

Betsy Grim Book Club

Presentation at Betsy Grim Book Club

Meeting the cast of the off-Broadway play, TESLA (written by Sheri Graubert; directed by Sanja Bestic; starring James Lee Taylor, Jack Dimich, and a wonderful cast)

TESLA cast

David Kent-James Lee Taylor-Ru Sun









Signing books 1-11-14

Signing books at the Tesla Memorial Conference